Latest fromWaiheke Island

Waiheke maverick enjoys Prada prank
What do two Russian academics, a maverick Kiwi businessman, a London watering hole and a champagne-splattered napkin equal?

Waiheke ferry passengers left behind
With holiday hotspot Waiheke experiencing a massive tourist surge, some tourists were left behind on the Auckland wharf today.

Second Waiheke ferry claims share of funding
Competition between the Waiheke Island ferries is getting hotter, operator Explore claims it wins Government funding for free travel for pensioners.

Waiheke victim 'remembered for his humour'
The man who died in a tractor accident on Waiheke Island last Sunday was a dearly loved partner, brother, godfather, son, and uncle.

Visitors encouraged to walk Waiheke
Visitors attracted to Waiheke Island for beaches, vineyard tours and restaurants are being urged to bring their walking shoes.

30ft yacht crashes onto rocks
Two people on board suffered cuts and bruises after boat slams into Waiheke Island coastline.

Waiheke: Clip-clopping island-style
Long faces are nowhere to be seen when trekking on Waiheke, discovers Pamela Wade.

Winston Aldworth: Island praise well deserved
Waiheke - The jewel of the Hauraki Gulf has been named as one of the world's best regions in Lonely Planet's Best in Travel 2016, the publisher's annual summary of the travel trends for the upcoming year.

Fullers to spend $16m on new ferries
Fullers is investing $16 million to add two additional vessels to the Waiheke to Auckland route.

Body found on Waiheke Island
Auckland City Police have launched an investigation this afternoon after a member of the public made the discovery while walking near bush.

New claims in Ellis feud
Jazz singer Briar Ross has upped the tempo in her long-running Waiheke property dispute with entrepreneur and former All Black Marc Ellis.

'Dearly loved' jetski victim to be farewelled
Mervin de Rozario will be farewelled tomorrow after his body was found in the water near Waiheke Island at the weekend.

Body found floating in water near Waiheke
Police have located a body floating in the water between Waiheke and Motuihe Islands.

Auckland: A nod to the past
Auckland is proud of its heritage, and the city is dotted with specialised museums, finds Sarah Ell.

Waiheke Island: Long and trundling road
Donna McIntyre masters the geek chic Segway for a fun spin around Waiheke Island.

Crafty houses win top awards
A stunning new multi-million dollar house on Waiheke Island and a two-year Albany renovation have taken out the titles of Auckland's finest builds.

Stranger handed key
A Waiheke Island real estate agent has been faulted for giving a stranger keys to a holiday bach he was selling, without the property owner's knowledge.

Charges in Marc Ellis driveway feud
Former All Black Marc Ellis’ neighbour has been charged after allegedly tearing down a wall and having rubble dumped on his Waiheke driveway.

Police investigate Ellis driveway feud
Police have visited the Waiheke Island property of Marc Ellis this morning to take photos of rubble dumped on his driveway by a neighbour.

Boy in hospital after swallowing coin
A young boy was flown to Starship Hospital after swallowing a one dollar coin.

Extension of Waiheke SuperGold Card scheme tabled
A petition asking for the SuperGold Card scheme to be extended to Explore ferries to Waiheke has been tabled in Parliament.

Man injured by falling hammer
A man has been taken to hospital after a hammer dropped from more than 3m onto his head.

Waiheke landowner loses zoning battle
Waiheke's biggest landowner has lost a challenge over the zoning on parts of its holdings on the island's eastern tip and on a nearby island.

Crane left in disabled park for two hours
The manager of PlaceMakers Waiheke has apologised after a crane was left parked in one of the store's disabled parks for two hours.

Waiheke reserve protested
A marine reserve around Waiheke Island beaches could lead to the kind of crowding that occurs at Goat Island, residents opposed to the plan say.

Nicole Johaenntgen: Music to touch the people
Visiting German saxophonist Nicole Johaenntgen clearly doesn't have time for narrow-minded jazz purists.

Scrap over Waiheke zoning
Waiheke's biggest landowner is challenging zoning classifications on parts of its holdings on the island's eastern tip in the Stony Batter Historic Reserve war fortifications vicinity.

New $35m supermarket for Waiheke
Waiheke Island is getting a large new Countdown to replace the existing small shop.

Starting at the line with "0.4, -18.9", write out the rest of the lines further on.

'''
[1,3] hydrogen shift, calculated (gas phase, no zero-point energy; closed-shell steps only)

(barrier, reaction energy; kcal/mol)
- [BH3-]C1CC/C1=[NH+]\C(C)=O → B[C@H]1CC[C@@H]1NC(C)=O: 2.7 ± 0.6, -18.4 ± 0.6
- CO[C@H]1SC=C(P)[C@H]1F → CO[C@H]1SCC(=P)[C@H]1F: 71.7 ± 0.6, +3.0 ± 0.6
- C=C=CCC(=C)CC=O → C=C/C=C/C(=C)CC=O: 65.9 ± 0.4, -18.9 ± 0.4
- CC(=C=CO)NN=S → C/C(=C\C=O)NN=S: 40.1 ± 0.6, -25.3 ± 0.6
- C[C@H](O)[C@@](C)(N)F → C[C-](O)C(C)([NH3+])F: 82.3 ± 0.5, +78.8 ± 0.5
- CS(=O)(=O)C1COCO1 → CS(=O)(O)=C1COCO1: 65.9 ± 0.6, +54.4 ± 0.7
- CC(C)SC(=S)/N=C/S → CC(C)SC(=S)NC=S: 29.8 ± 0.7, -10.7 ± 0.6
- CC(N=S)[SiH2]CN → C/C(=N/S)[SiH2]CN: 44.0 ± 2.1, -15.7 ± 2.1
- CCC1NOCC1=O → CCC1NOC=C1O: 83.2 ± 0.6, +13.3 ± 0.6
- C=C1NC1NCC → C=C1[N-]C1[NH2+]CC: 46.8 ± 0.5, +31.7 ± 0.5

-----

Calculated start, saddle point and product (electronic energies, gas phase; machine-learned potential, ±2 kJ/mol)

C=[NH2+].CC(=O)C1=CC1 → CC1=C2CC2[NH2+]CO1 ([4+2] cycloaddition)

Reactant (Å):
C -0.19 0.83 1.81
C 0.51 0.74 0.72
C 1.11 1.58 1.82
C 0.59 0.38 -0.69
C 1.45 1.23 -1.56
O -0.02 -0.59 -1.14
H -1.12 0.70 2.34
H 1.95 1.17 2.37
H 1.09 2.66 1.75
H 2.49 1.07 -1.27
H 1.23 2.28 -1.39
H 1.31 0.97 -2.61
C -1.12 -2.12 -0.12
N -2.31 -2.14 -0.60
H -0.37 -2.77 -0.55
H -0.94 -1.64 0.83
H -2.51 -2.63 -1.47
H -3.05 -1.59 -0.19

Transition state (Å), 81 kJ/mol above it:
C -1.32 0.82 0.71
C -0.16 1.02 0.08
C -0.35 1.71 1.41
C 0.58 0.36 -0.87
C 1.82 0.84 -1.52
O 0.15 -0.83 -1.22
H -2.38 0.74 0.54
H 0.22 1.31 2.24
H -0.58 2.77 1.48
H 2.63 0.14 -1.34
H 2.08 1.83 -1.17
H 1.65 0.86 -2.60
C -0.16 -1.80 -0.15
N -1.27 -1.47 0.70
H -0.31 -2.71 -0.72
H 0.74 -1.88 0.46
H -2.15 -1.82 0.36
H -1.12 -1.76 1.65

Product (Å), at -43 kJ/mol:
C -1.34 0.43 0.63
C -0.20 1.04 -0.04
C -0.45 1.44 1.35
C 0.58 0.41 -0.90
C 1.90 0.75 -1.47
O 0.04 -0.83 -1.31
H -2.35 0.72 0.39
H 0.26 1.11 2.10
H -0.94 2.38 1.58
H 2.64 -0.02 -1.23
H 2.24 1.71 -1.10
H 1.83 0.80 -2.56
C -0.12 -1.63 -0.20
N -1.21 -1.06 0.74
H -0.46 -2.61 -0.52
H 0.78 -1.69 0.40
H -2.11 -1.47 0.48
H -1.02 -1.36 1.70

Bond lengths, start to saddle to product (Å; atoms in order): C1–N14 4.38, 2.29, 1.50; O6–C13 2.14, 1.48, 1.38


C/C=C1\C[C@H](C)CO[C@H]1C → C/C=C(/CC)CC(C)C=O

Reactant (Å):
C 0.68 0.80 -2.67
C 0.03 1.22 -1.39
C 0.20 0.65 -0.19
C 0.98 -0.59 0.12
C 0.00 -1.69 0.60
C -0.52 -2.51 -0.56
C -1.16 -1.01 1.34
O -0.73 0.18 1.99
C -0.49 1.21 1.04
C 0.34 2.26 1.74
H 1.41 1.54 -3.00
H 1.18 -0.16 -2.60
H -0.07 0.73 -3.47
H -0.62 2.09 -1.44
H 1.56 -0.94 -0.73
H 1.68 -0.37 0.93
H 0.53 -2.34 1.30
H 0.28 -3.08 -1.03
H -0.97 -1.86 -1.31
H -1.29 -3.22 -0.23
H -1.96 -0.77 0.63
H -1.57 -1.66 2.11
H -1.46 1.65 0.74
H -0.14 2.56 2.67
H 1.33 1.86 1.98
H 0.46 3.13 1.10

Transition state (Å), 239 kJ/mol above it:
C -0.52 0.36 -2.54
C -0.64 0.95 -1.16
C 0.41 1.04 -0.23
C 1.18 -0.25 -0.06
C 0.15 -1.33 0.51
C 0.01 -2.54 -0.40
C -1.17 -0.64 0.78
O -1.12 0.31 1.66
C 0.04 1.68 0.96
C 0.91 1.83 2.17
H -0.22 1.14 -3.24
H 0.22 -0.44 -2.59
H -1.48 -0.03 -2.88
H -1.38 1.75 -1.09
H 1.57 -0.61 -1.01
H 2.02 -0.14 0.62
H 0.53 -1.63 1.48
H 0.98 -2.98 -0.61
H -0.45 -2.26 -1.35
H -0.62 -3.31 0.06
H -1.32 -0.05 -0.41
H -2.10 -1.22 0.73
H -0.71 2.46 0.86
H 0.30 1.99 3.05
H 1.52 0.94 2.34
H 1.58 2.68 2.04

Product (Å), at 11 kJ/mol:
C 0.78 0.64 -2.82
C -0.37 0.46 -1.83
C 0.09 0.60 -0.40
C 0.86 -0.57 0.18
C 0.02 -1.59 0.98
C -1.08 -2.24 0.14
C -0.58 -0.95 2.19
O -0.18 -1.11 3.32
C -0.14 1.74 0.27
C 0.31 2.08 1.66
H 1.21 1.64 -2.73
H 1.58 -0.08 -2.64
H 0.44 0.50 -3.84
'''

- C=C=CCC(=C)CC=O → C=C/C=C/C(=C)CC=O: 65.9 ± 0.4, -18.9 ± 0.4
- CC(=C=CO)NN=S → C/C(=C\C=O)NN=S: 40.1 ± 0.6, -25.3 ± 0.6
- C[C@H](O)[C@@](C)(N)F → C[C-](O)C(C)([NH3+])F: 82.3 ± 0.5, +78.8 ± 0.5
- CS(=O)(=O)C1COCO1 → CS(=O)(O)=C1COCO1: 65.9 ± 0.6, +54.4 ± 0.7
- CC(C)SC(=S)/N=C/S → CC(C)SC(=S)NC=S: 29.8 ± 0.7, -10.7 ± 0.6
- CC(N=S)[SiH2]CN → C/C(=N/S)[SiH2]CN: 44.0 ± 2.1, -15.7 ± 2.1
- CCC1NOCC1=O → CCC1NOC=C1O: 83.2 ± 0.6, +13.3 ± 0.6
- C=C1NC1NCC → C=C1[N-]C1[NH2+]CC: 46.8 ± 0.5, +31.7 ± 0.5

-----

Calculated start, saddle point and product (electronic energies, gas phase; machine-learned potential, ±2 kJ/mol)

C=[NH2+].CC(=O)C1=CC1 → CC1=C2CC2[NH2+]CO1 ([4+2] cycloaddition)

Reactant (Å):
C -0.19 0.83 1.81
C 0.51 0.74 0.72
C 1.11 1.58 1.82
C 0.59 0.38 -0.69
C 1.45 1.23 -1.56
O -0.02 -0.59 -1.14
H -1.12 0.70 2.34
H 1.95 1.17 2.37
H 1.09 2.66 1.75
H 2.49 1.07 -1.27
H 1.23 2.28 -1.39
H 1.31 0.97 -2.61
C -1.12 -2.12 -0.12
N -2.31 -2.14 -0.60
H -0.37 -2.77 -0.55
H -0.94 -1.64 0.83
H -2.51 -2.63 -1.47
H -3.05 -1.59 -0.19

Transition state (Å), 81 kJ/mol above it:
C -1.32 0.82 0.71
C -0.16 1.02 0.08
C -0.35 1.71 1.41
C 0.58 0.36 -0.87
C 1.82 0.84 -1.52
O 0.15 -0.83 -1.22
H -2.38 0.74 0.54
H 0.22 1.31 2.24
H -0.58 2.77 1.48
H 2.63 0.14 -1.34
H 2.08 1.83 -1.17
H 1.65 0.86 -2.60
C -0.16 -1.80 -0.15
N -1.27 -1.47 0.70
H -0.31 -2.71 -0.72
H 0.74 -1.88 0.46
H -2.15 -1.82 0.36
H -1.12 -1.76 1.65

Product (Å), at -43 kJ/mol:
C -1.34 0.43 0.63
C -0.20 1.04 -0.04
C -0.45 1.44 1.35
C 0.58 0.41 -0.90
C 1.90 0.75 -1.47
O 0.04 -0.83 -1.31
H -2.35 0.72 0.39
H 0.26 1.11 2.10
H -0.94 2.38 1.58
H 2.64 -0.02 -1.23
H 2.24 1.71 -1.10
H 1.83 0.80 -2.56
C -0.12 -1.63 -0.20
N -1.21 -1.06 0.74
H -0.46 -2.61 -0.52
H 0.78 -1.69 0.40
H -2.11 -1.47 0.48
H -1.02 -1.36 1.70

Bond lengths, start to saddle to product (Å; atoms in order): C1–N14 4.38, 2.29, 1.50; O6–C13 2.14, 1.48, 1.38


C/C=C1\C[C@H](C)CO[C@H]1C → C/C=C(/CC)CC(C)C=O

Reactant (Å):
C 0.68 0.80 -2.67
C 0.03 1.22 -1.39
C 0.20 0.65 -0.19
C 0.98 -0.59 0.12
C 0.00 -1.69 0.60
C -0.52 -2.51 -0.56
C -1.16 -1.01 1.34
O -0.73 0.18 1.99
C -0.49 1.21 1.04
C 0.34 2.26 1.74
H 1.41 1.54 -3.00
H 1.18 -0.16 -2.60
H -0.07 0.73 -3.47
H -0.62 2.09 -1.44
H 1.56 -0.94 -0.73
H 1.68 -0.37 0.93
H 0.53 -2.34 1.30
H 0.28 -3.08 -1.03
H -0.97 -1.86 -1.31
H -1.29 -3.22 -0.23
H -1.96 -0.77 0.63
H -1.57 -1.66 2.11
H -1.46 1.65 0.74
H -0.14 2.56 2.67
H 1.33 1.86 1.98
H 0.46 3.13 1.10

Transition state (Å), 239 kJ/mol above it:
C -0.52 0.36 -2.54
C -0.64 0.95 -1.16
C 0.41 1.04 -0.23
C 1.18 -0.25 -0.06
C 0.15 -1.33 0.51
C 0.01 -2.54 -0.40
C -1.17 -0.64 0.78
O -1.12 0.31 1.66
C 0.04 1.68 0.96
C 0.91 1.83 2.17
H -0.22 1.14 -3.24
H 0.22 -0.44 -2.59
H -1.48 -0.03 -2.88
H -1.38 1.75 -1.09
H 1.57 -0.61 -1.01
H 2.02 -0.14 0.62
H 0.53 -1.63 1.48
H 0.98 -2.98 -0.61
H -0.45 -2.26 -1.35
H -0.62 -3.31 0.06
H -1.32 -0.05 -0.41
H -2.10 -1.22 0.73
H -0.71 2.46 0.86
H 0.30 1.99 3.05
H 1.52 0.94 2.34
H 1.58 2.68 2.04

Product (Å), at 11 kJ/mol:
C 0.78 0.64 -2.82
C -0.37 0.46 -1.83
C 0.09 0.60 -0.40
C 0.86 -0.57 0.18
C 0.02 -1.59 0.98
C -1.08 -2.24 0.14
C -0.58 -0.95 2.19
O -0.18 -1.11 3.32
C -0.14 1.74 0.27
C 0.31 2.08 1.66
H 1.21 1.64 -2.73
H 1.58 -0.08 -2.64
H 0.44 0.50 -3.84